TODAY’S AGENDA Overview of new objects: lists, tables Overview of metadata: meta tags, comments History of the Web Evolution of Web Standards Intro to HTML5 Activities along the way
OVERVIEW OF HTML OBJECTS lists o what are they used for? o what kinds of children do they have? o how do we create nested lists? tables o what are they used for? o how have they been (incorrectly) used in the past? o how does the tag work, what children?
OVERVIEW: METADATA tags o what are they good for? o what kinds of metadata can we include? o what of this metadata is still useful? why / why not? HTML Comments o what are they? o why do people use them? o how do they work? (syntax)
REMINDER: SAVING EXERCISES No modules for a few weeks Ungraded exercises Create a new AFs folder - exercises Create a new HTML file o name file exercise2.html or something else relevant o paste code from Thimble into it o save to AFS in exercises folder o Create new list item for "Exercises" on course page o Add sublist, create link to today's exercise
DISCUSS Zeldman frequently discusses the need to remove “presentation from structure.” Discuss what this means, particularly in the relationship between HTML and CSS.
BEFORE WEB STANDARDS Transition from print to digital technologies o New: users choose how to interact with a text o New: how do texts age as technologies evolve? Browser Wars o Browser developers made their own rules o No way to trust that a design would render the same in different browsers o Maintaining multiple versions of the same website for different browsers
[a data listing, not part of this page]
Computed reactions and their energies (electronic energies, gas phase; relative to separate molecules; ±4 kJ/mol)

reactant: CS/[CH:1]=C/C#[N:2].c1c[cH:3][cH:4]o1
product: CS[C@H:1]1C=C=[N:2][C@@H:3]2C=CO[C@H:4]12
bonds: formed C1–C4, N2–C3
reaction energy: 133 kJ/mol

reactant: CS/[CH:1]=C/C#[N:2].c1c[cH:3][cH:4]o1
product: CS[C@@H:1]1C=C=[N:2][C@H:4]2OC=C[C@@H:3]12
bonds: formed C1–C3, N2–C4
reaction energy: 125 kJ/mol

reactant: CS/[CH:1]=C/C#[N:2].c1c[cH:3]co1
product: CS[CH:1](C=C=[NH:2])[c:3]1ccoc1
bonds: broken C3–H4; formed C1–C3, N2–H4
reaction energy: 13 kJ/mol

reactant: N#C/[CH:2]=[CH:1]\C(F)F.c1c[cH:4]o[cH:3]1
product: N#C[C@@H:2]1[C@H:1](C(F)F)[C@H:3]2C=C[C@@H:4]1O2
bonds: formed C1–C3, C2–C4
reaction energy: -59 kJ/mol

reactant: N#C/[CH:1]=C\[CH:2](F)F.c1c[cH:3][cH:4]o1
product: N#C[C@H:1](C=[C:2](F)F)[C@@H:3]1C=CO[CH2:4]1
bonds: broken C2–H5; formed C1–C3, H5–C4
reaction energy: -8 kJ/mol

reactant: CP(C)/[CH:1]=[CH:2]\C#N.c1c[cH:4]o[cH:3]1
product: CP(C)[C@@H:1]1[C@H:2](C#N)[C@@H:3]2C=C[C@H:4]1O2
bonds: formed C1–C4, C2–C3
reaction energy: -46 kJ/mol

reactant: CP(C)/[CH:1]=C\C#[N:2].c1c[cH:3][cH:4]o1
product: CP(C)[C@H:1]1C=C=[N:2][C@@H:3]2C=CO[C@H:4]12
bonds: formed C1–C4, N2–C3
reaction energy: 123 kJ/mol

reactant: CP(C)/[CH:1]=C\C#[N:2].c1co[cH:3]c1
product: CP(C)[CH:1](C=C=[NH:2])[c:3]1ccco1
bonds: broken C3–H4; formed C1–C3, N2–H4
reaction energy: -2 kJ/mol
Back to the page.
BEFORE WEB STANDARDS The Culprits - Netscape and Microsoft
WHERE DO STANDARDS COME FROM The World Wide Web Consortium Started in 1994 Didn't really have teeth until 2004 Mozilla and Firefox led, others followed W3C consists of members with a vested interest in the web o Microsoft, Google, Apple, Mozilla, Adobe, etc o Group deliberates on how standards evolve
BENEFITS OF STANDARDS Reliable display across browsers [almost] Improved backwards compatibility Structure - Presentation - Behavior Universal support of CSS o Separation of content from presentation [almost] o Texts that transform for different audiences and tech Universal support of JavaScript o Interactive texts, advanced web services
BEING STANDARDS-COMPLIANT Markup must follow syntax rules All required attributes No objects with children they can't have All rules of tags followed o lowercase letters o all attributes in quotation marks o all tags closed properly (especially ) Your markup will be tested for compliance
VALIDATING YOUR MARKUP W3C Validator - free, easy to use W3C Validator Upload files or paste markup into it This is how you will be evaluated Test your favorite website course page See if google.com is valid o What kind of errors do we get back?
ACTIVITY Check your course pages for compliance Report - what kind of errors (if any)? (do this in thimble) Fix your markup (if necessary) Remember: o your markup will be graded for proper syntax o validate early, validate often
READ THESE THINGS focus.html focus.html flash/ flash/ Question: o think of HTML5 and Flash in terms of standards o what are the primary advantages of HTML5 over Flash? (do this in timble)
WHAT HTML5 IS ABOUT Not brand new - evolutionary, not revolutionary Almost all of HTML4 survives (some things obsolete) Usable now; browser support varies Adds native support for audio, video, drawing (canvas) Simplifies a lot of complicated markup Adds new forms of semantic markup
LOTS OF HTML5 TO PLAY WITH Choose One o o o o o Play - take demos for a spin Think - these are done without Flash Significance of these being in the browser? (thimble)
YOU AND HTML5 Your course page template was written in HTML5 Week after next: using HTML5 semantic features to create your portfolio layouts Learn: HTML5 for Web DesignersHTML5 for Web Designers Learn:
FOR NEXT TIME Explore further - play! Read/Watch: o What is the DOM? What is the DOM? o What is CSS? What is CSS? o Lynda.com CSS Introduction Lynda.com CSS Introduction